Parties for Valentines Day





Victorian Valentine's Day Party


During the late nineteenth century, the occasion of St. Valentine's Day was a chance for novelty in entertaining. Valentine's Day party ideas such as luncheons, teas, socials and fancy dress functions of all sorts were easily and artistically arranged with flowers, hearts, darts and cupids. The success of these pleasant social affairs often depended on the theme of the party. Some of the popular themes for both children and adult parties from the Ladies Home Journal can be adapted today for an unusual and fun event.


Valentine's Day Party Ideas

A REMINISCENCE PARTY: This party was very much enjoyed by the married folks of various ages in a small circle of friends. Each husband was asked to write a description of his wife's wedding-gown, to be read aloud when finished and submitted to her judgment. Groans accompanied the writing of the papers, along with much laughter at the reading of them. One man said that his wife's dress was dove color, when she said it was rose; and another husband described his wife's wedding-gown as of calico, explaining that they eloped in most romantic haste. Cleverest of all was the man who, instead of writing, was warmly applauded for saying that he had seen nothing at his wedding but the look in his bride's dear eyes. For a little while each husband lived over again the joys of his wedding day, and every man declared on leaving that he had spent the most delightful evening of the season.


Valentine's Day Parties

BIRD PARTY: A Valentine's Day party idea that is rather out of the ordinary is to have the guests appear as birds, this date being the one on which birds are supposed to choose their mates and begin building their nests. If this plan is adopted the thought is still further carried out by having the round refreshment table edged with branches and straw, quite like a veritable nest of gigantic proportions. The refreshments served in paper eggs will keep up the illusion. In sending out the invitations the hostess should intimate what bird she wishes each one of her guests to represent; therefore, when the company arrives it is discovered, as was the case in the Ark, that there are two of each kind — pairs of robins, sparrows, eagles, doves, etc., being represented in the masculine and feminine guests. Of course, such pairs are considered partners for the evening, and should there be any defections the lone creatures afford much amusement for the mated ones. Another really funny element in this "Bird Party" is that masculine and feminine ideas of what they should look like as the birds designated by their hostess differ so widely that when the time for mate-choosing arrives many a robin or sparrow fails to recognize its mate. Profound secrecy as to what bird each one is to represent will add much to the enjoyment to be derived from the evening's revelations.


Party Ideas

CHILDREN'S FORTUNE-TELLING PARTY: In one corner of the room in which the fortunes are to be told stand a large heart about six feet tall made of barrel-hoops and wire covered with turkey-red cotton, against a white box or clothes-horse covered with sheets. Cut two slits in the heart; above one write "Lassies," above the other "Lads."  Tie to the heart by a cord about a yard long a wooden dart painted with gold paint; on the reverse side of the point of the dart tack a piece of gold-colored cloth to form a pocket large enough to hold a tiny envelope. Then invite the lads and lassies to seek their fortunes by thrusting the dart into the respective slits. A pretty girl dressed as the Queen of Hearts should stand at one side of the heart and explain how wise counsel may be had for the future, and another girl should stand behind to slip an envelope in the dart each time it is inserted. The envelopes hold the fortunes, and, of course, would have to be prepared beforehand by someone well acquainted with the aims and aspirations of the invited guests. In order to avoid any delay or confusion the envelopes for the girls should be kept in one box and those for the men in another. If the fortunes are cleverly written this party will prove a very merry one.


Entertaining Ideas

CHILDREN'S CUPID PARTY: A Cupid party idea is alive with fun and mystery. Issue the invitations in Cupid's name for a party to be held at the residence of Mrs. ——. The little god may be represented by a boy dressed in a white linen suit. He should have pink paper wings tinted with gold, and a pink rose for a boutonnière. Provide him also with a jaunty cap and a bow and arrow and let him pass to each guest a pencil and a sheet of white paper decorated with a pink and gold heart, on which ten letters of the alphabet are written that have been dictated at random by the guests in turn. Inform the guests that each letter is to be used for the beginning of a word, and that these ten words must form an appropriate valentine message. Each note should be addressed impersonally, as, for instance: "For my Lady Fair," or "Sir Knight of the Roses," or " Queen of the Revels." Then let Cupid collect the sheets of paper and take them to the hostess, who will read the results, withholding the signatures. Two prizes may be awarded by vote, one for the lady and one for the gentleman writing the cleverest message.

Repeat everything further on word for word.

+++
Addition, calculated (gas phase, electronic energies; relative to separate molecules; ±0.8 kcal/mol)

(barrier; kcal/mol)
- C/C(O)=C/CN.Cc1o[nH]ooc1Cl → CC(=O)[C@@H](CN)[C@@]1(Cl)OONO[C@@H]1C: 40.7
- N#CCC=N.O=C=C1CC1O → N=CCC(=N)C(=O)C1=C(O)C1: 48.1
- C/C(F)=C\S.C=C(Br)CCC → C=C(F)[C@@H](S)[C@](C)(Br)CCC: 43.3
- C#CC(Br)CC.O[C@@]1(Cl)C[C@@H]1F → C=C(O[C@@]1(Cl)C[C@@H]1F)[C@H](Br)CC: 50.0
- CC#CNO.CC(=S)N1N=CO1 → CC#CN(O)C(C)(S)N1N=CO1: 25.3
- CC(C)=CNN.CNCNC=S → CNCNC(S)C(C)(C)/C=N/N: 17.6
+++

Addition, calculated (gas phase, electronic energies; relative to separate molecules; ±0.8 kcal/mol)

(barrier; kcal/mol)
- C/C(O)=C/CN.Cc1o[nH]ooc1Cl → CC(=O)[C@@H](CN)[C@@]1(Cl)OONO[C@@H]1C: 40.7
- N#CCC=N.O=C=C1CC1O → N=CCC(=N)C(=O)C1=C(O)C1: 48.1
- C/C(F)=C\S.C=C(Br)CCC → C=C(F)[C@@H](S)[C@](C)(Br)CCC: 43.3
- C#CC(Br)CC.O[C@@]1(Cl)C[C@@H]1F → C=C(O[C@@]1(Cl)C[C@@H]1F)[C@H](Br)CC: 50.0
- CC#CNO.CC(=S)N1N=CO1 → CC#CN(O)C(C)(S)N1N=CO1: 25.3
- CC(C)=CNN.CNCNC=S → CNCNC(S)C(C)(C)/C=N/N: 17.6